KASAMA Vol. 13 No. 4 / October-November-December 1999 / Solidarity Philippines Australia Network

Graphic: from the Newsletter of the Philippine Network Against Trafficking in Women, Vol.1 No.2, May 1997

(numbers from a calculation from elsewhere)
=====
Easiest calculated reactions found for CN(C)/C=C/C#N, by partner (electronic energies, gas phase; relative to separate molecules; closed-shell steps only; machine-learned potential, ±3 kJ/mol)

barrier and reaction energy in kJ/mol
pyridine → CN(C)[C@H]1[C@H](C#N)C2C=CN1C=C2   180   +95
hydrogen chloride → CN(C)C(Cl)CC#N   44   -56
hydrogen sulfide → CN(C)C(S)CC#N   121   -50
hydrogen cyanide → CN(C)C(C#N)CC#N   133   -72
hydrazine → CN(C)C(CC#N)NN   185   -57
1,3-butadiene → CN(C)[C@H]1CC=CC[C@@H]1C#N   111   -136
phosphine → CN(C)/C=C/C(=N)P   205   -22
methanethiol → CSC(CC#N)N(C)C   138   -58
hydroxylamine → CN(C)/C=C/C(=N)NO   224   -49
phosphaethene → CN(C)C1C=C=NPC1   107   +26
nitrone → CN1C[C@H](C#N)[C@@H](N(C)C)O1   45   -100
boron trifluoride → CN(C)[C@H](F)[C@H](C#N)B(F)F   113   +101
phenol → CN(C)/C=C/C(=N)C1C=CC=CC1=O   134   +56


Calculated barriers (gas phase, no zero-point energy; relative to the pair in contact; ±0.9 kcal/mol)

# C[O-].N#C/C=C\Oc1ccccc1

| product | barrier (kcal/mol) | kind |
|---|---|---|
| CO.N#C/C=[C-]\Oc1ccccc1 | 2.2 | hydrogen transfer between molecules |
| CO.N#C/C=C\Oc1[c-]cccc1 | 7.6 | hydrogen transfer between molecules |


Partners for N#C/C=C\F: lowest calculated barriers found (gas phase, electronic energies; relative to separate molecules; closed-shell steps only; from a machine-learned potential, ±0.6 kcal/mol)

| partner | products | barrier (kcal/mol) | reaction energy (kcal/mol) |
|---|---|---|---|
| trimethylphosphine | CP(C)CC(F)CC#N | 80 | -26 |
| isoprene | CC1=CC[C@@H](C#N)[C@@H](F)C1 | 22 | -48 |
| pyridine | N#C[C@@H]1[C@H]2C=C[C@H](N=C2)[C@@H]1F | 33 | -4 |
| silane | FCC=C=N[SiH3] | 49 | -21 |
| hydroxyborane | N#CC(BO)CF | 19 | -36 |
| dimethylborane | CB(C)/N=C\C=C/F | 11 | -39 |
| hydrogen bromide | N=C(Br)/C=C\F | 32 | -4 |
| hydrogen peroxide | N=C(/C=C\F)OO | 49 | -15 |
| phosphaethene | FC1C=C=NCP1 | 23 | 7 |
| formonitrile oxide | N#C[C@@H]1C=NO[C@@H]1F | 14 | -47 |
| 2-methoxybutadiene | COC1=CC[C@@H](C#N)[C@@H](F)C1 | 24 | -47 |
| ammonia | N#C[CH-]C([NH3+])F | 24 | 23 |
=====

Australia's justice system has finally caught up with Thomas Andrew Keir. On September 17, 1999 he was found guilty of murdering his first wife, Jean Angela Keir (nee Strachan), a Filipina, in February 1988, ten years before his arrest.

Calculated reactions, lowest barriers found (electronic energies, gas phase; reactants and products apart; machine-learned potential, ±0.6 kcal/mol)

reaction, barrier, reaction energy (kcal/mol)
O=C(F)CC1=CNC1>>C=C(C=N)CC(=O)F,30.4,-20.2
O=C(F)CC1=CNC1>>F[C@H]1C=C2CN[C@H]2O1,62.9,22.7
O=C(F)CC1=CNC1>>O[C@]1(F)C[C@]12C=NC2,70.5,27.0
N#C/C=C/CC#N.[N-]=[N+]=N>>N#CC[C@H]1N=NN[C@@H]1C#N,20.7,-20.0
N#C/C=C/CC#N.[N-]=[N+]=N>>N#CC[C@H]1NN=N[C@@H]1C#N,21.2,-18.7
N#C/C=C/CC#N.[N-]=[N+]=N>>N#C/C=C/CC(=N)N=[N+]=[N-],24.1,-9.4
N#C/C=C/CC#N.[N-]=[N+]=N>>N#CC/C=C/C(=N)N=[N+]=[N-],24.2,-11.6
N#C/C=C/CC#N.[N-]=[N+]=N>>N#CCC(CC#N)N=[N+]=[N-],32.5,-17.6
N#C/C=C/CC#N.[N-]=[N+]=N>>N#CC/C=C/c1nn[nH]n1,34.3,-26.4
CN(C)C(F)OC=O>>CN(C)C=O.O=CF,30.5,1.3
CN(C)C(F)OC=O>>C=NC.C=O.O=CF,63.9,44.0
CN(C)C(F)OC=O>>CN(C)C(O)F.[C-]#[O+],65.8,7.2
CN(C)C(F)OC=O>>CN(CC=O)C(O)F,93.9,8.2
F.N#C/C=C\C(=O)O>>N#C/C=C\C(O)(O)F,34.9,3.0
F.N#C/C=C\C(=O)O>>N=C(F)/C=C\C(=O)O,50.1,-3.5
F.N#C/C=C\C(=O)O>>N#CCC(F)C(=O)O,54.2,-10.0
F.N#C/C=C\C(=O)O>>N#CC(F)CC(=O)O,55.1,-10.0
CS.N#C/C=C/CN>>CSC(CN)CC#N,45.7,-23.1
ON[C@](F)(Cl)[C@@H](O)CS>>Cl.O/N=C(\F)C(O)CS,37.0,10.7
ON[C@](F)(Cl)[C@@H](O)CS>>F.[O-]/[NH+]=C(/Cl)C(O)CS,40.3,18.4
ON[C@](F)(Cl)[C@@H](O)CS>>O.ONC(F)(Cl)/C=C/S,72.7,14.9
ON[C@](F)(Cl)[C@@H](O)CS>>C=C(O)C(F)(Cl)NO.S,80.0,20.9
ON[C@](F)(Cl)[C@@H](O)CS>>C=S.OCC(F)(Cl)NO,116.5,29.1

During the six-week trial in Sydney's Supreme Court, the jury, comprised of nine men and three women, heard evidence of Keir's irrational jealousy, his overpowering possessive controlling nature and Jean's fear of his brutal dominance, death threats, and manipulation of their child. Forensic evidence of DNA testing revealed that the human bone fragments found in 1991 buried in the backyard of Keir's home, were from Jean's body.

-- simulation data --
=====
Partners for C=CC#N: lowest calculated barriers found (electronic energies, gas phase; relative to separate molecules; ±3 kJ/mol)

barrier and reaction energy in kJ/mol
1,3-butadiene → N#CC1CC=CCC1   81   -187
phosphoric acid → N#CCCOP(=O)(O)O   118   -66
aniline → N#C[C@H]1C[C@H]2C=C[C@@H]1C=C2N   124   -2
dimethylamine → CN(C)CCC#N   129   -89
phenol → N#C[C@H]1C[C@@H]2C=C[C@@]1(O)C=C2   130   8
1-methoxybutadiene → C=C[C@H]1CC=C=N[C@H]1OC   148   73


Computed reactions, easiest found (gas phase, no zero-point energy; reactants and products apart; closed-shell steps only)

{"reactant": "CC1BOSC1", "reactions_kcal_mol": [{"product": "BOSCC=C", "reaction_energy": 29.8, "barrier": 45.5, "error": 0.4}, {"product": "B1OS1.C=CC", "reaction_energy": 39.4, "barrier": 45.9, "error": 0.4, "type": "loss of propene"}, {"product": "CC1=[BH-]O[SH+]C1", "reaction_energy": 52.8, "barrier": 57.5, "error": 0.5, "type": "hydrogen shift"}, {"product": "CC1C[BH-]1[O+]=S", "reaction_energy": 56.2, "barrier": 67.3, "error": 2.0, "type": "[1,3] shift of a group"}, {"product": "CC(B=[OH+])C[S-]", "reaction_energy": 51.9, "barrier": 73.3, "error": 2.0}]}


{"reactant": "C=N/C=C\\C(=C)OC(C)C", "reactions_kcal_mol": [{"product": "CC(C)OC1=CC=NCC1", "reaction_energy": -25.6, "barrier": 26.0, "error": 0.7, "type": "ring closure (ring of 6)"}, {"product": "C=NC1C=C(OC(C)C)C1", "reaction_energy": 6.4, "barrier": 45.7, "error": 0.7, "type": "ring closure (ring of 4)"}, {"product": "CC(C)O[C@@]12CN=C[C@@H]1C2", "reaction_energy": -8.2, "barrier": 47.0, "error": 0.7}, {"product": "C=NC/C=C1/CCC(C)O1", "reaction_energy": -15.1, "barrier": 74.3, "error": 2.1}, {"product": "C=NC[C@@H]1C[C@@H](C)OC1=C", "reaction_energy": -16.1, "barrier": 76.7, "error": 2.1}]}


{"reactant": "CCC/C(O)=C(/C)N", "reactions_kcal_mol": [{"product": "C=C.C=C(O)C(C)N", "reaction_energy": 24.1, "barrier": 61.8, "error": 0.6, "type": "loss of ethylene"}, {"product": "C=C(N)C(=O)CCC.[H][H]", "reaction_energy": 17.8, "barrier": 62.5, "error": 0.6, "type": "loss of hydrogen"}, {"product": "CCCC(O)C(C)=N", "reaction_energy": -6.8, "barrier": 64.5, "error": 0.6, "type": "[1,3] hydrogen shift"}, {"product": "[CH2-]/C([NH3+])=C(\\O)CCC", "reaction_energy": 65.2, "barrier": 72.3, "error": 0.6, "type": "[1,3] hydrogen shift"}, {"product": "CC(N)=C=O.CCC", "reaction_energy": 22.8, "barrier": 92.9, "error": 0.6}]}


{"reactant": "CC/C(=N/O)C(C)P", "reactions_kcal_mol": [{"product": "CC/C(=[NH+]/[O-])C(C)P", "reaction_energy": 9.8, "barrier": 56.4, "error": 0.6, "type": "[1,2] hydrogen shift"}, {"product": "C/C=C(/CC)N=O.P", "reaction_energy": 36.6, "barrier": 67.8, "error": 0.6}, {"product": "CC[C@@]1(NO)P[C@@H]1C", "reaction_energy": 12.7, "barrier": 74.1, "error": 0.6}, {"product": "CCC#[N+][O-].CCP", "reaction_energy": 32.1, "barrier": 77.3, "error": 0.6}, {"product": "C.CC/C(=C/P)N=O", "reaction_energy": 33.8, "barrier": 81.4, "error": 0.6, "type": "loss of methane"}]}
=====

Thomas Keir has maintained his innocence throughout. He says Jean ran off with a lover. He also claimed they spoke on the phone several times since she disappeared and her belongings were taken from the house while he was away. The jury however accepted the prosecution's case that when moving her body years after he killed Jean, Keir had overlooked the tiny bones. They came to this conclusion unenlightened of the fact that Keir had once before been tried for murder.

The victim in that case was his second wife, Rosalina Canonizado Keir. In April 1991, after 18 months of marriage, Rosalina was found in their burned-out home strangled with a lamp cord and set alight. Rosalina, also a Filipina, was a distant relative to Jean. Keir pleaded not guilty and was acquitted of Rosalina's murder due to lack of evidence. But, it was during his time in jail awaiting trial for Rosalina's murder that he revealed to another inmate where he'd buried the body of his first wife, Jean. Later, acting on this information, police found the bone fragments.

Thomas Keir's sentence for the murder of his first wife, Jean, is still to be determined. On December 10, 1999 his case was heard for sentencing but the trial judge reserved his decision until February 2000 - possibly in the second week - no precise date has been set as we go to press.

In court on December 10, the day was taken up with submissions from both the prosecution and the defence on sentencing.

The defence called forensic scientist, Dr Bruce Westmore who testified that Keir had no mental illness, no anti-social personality disorder or depression - but rather, he had a personality which included extreme jealousy bordering on the pathological. He also testified that Thomas Keir was likely to be dangerous in other intimate relationships and that because he had failed to acknowledge what he had done, Keir was a poor prospect for rehabilitation.

He also testified that Keir had previously received psychiatric treatment due to stress at the time he had been charged with killing Rosalina. So despite Keir's acquittal for killing Rosalina, her death was very much acknowledged and discussed in court.

In discussions about how dangerous Keir might be and what might be an appropriate sentence, the judge spoke about how such offences, which were committed by apparently otherwise normal men within relationships, were very serious because they breached the trust of the relationship and because they reflected a view that such men had an entitlement over their wives, or ownership of them, and this was morally objectionable.

Jean's mother, Christine Strachan, told the press, "We are not looking for revenge but justice. Justice for Jean and for her son who has lost a beautiful and loving mother - and for her sisters and brother who loved her very much - and for my husband and myself. We shall never get over this loss for as long as we live."

by Dee Dicen Hunt and Julie Stubbs